<<<
Isomers by computed energy, kcal/mol (gas phase, no zero-point energy; best shapes found; from a machine-learned potential, ±0.8 kcal/mol)

isomer,energy
C=C(/C=C/CC(C)=O)CC#N,0.0
CC1=C[C@H]2C[C@H](CC#N)[C@H]2O1,3.7
CC1=C[C@@H]2C[C@@](CC#N)(C2)O1,5.6
CC(=O)CC1C=C(CC#N)C1,9.4

* * *

[R]C1C=C(N(C)C)C1 (ring opening): computed barriers against R (gas phase, electronic energies; lowest routes found; ±0.02 eV)

R = ethyl: CCC1C=C(N(C)C)C1 → C=C(/C=C/CC)N(C)C

barrier, eV
CN(C)C1=CC(Cl)C1 → C=C(/C=C/Cl)N(C)C: 1.46
CN(C)C1=CC(Br)C1 → C=C(/C=C/Br)N(C)C: 1.49
CN(C)C1=CCC1 → C=CC(=C)N(C)C: 1.58
CCC1C=C(N(C)C)C1 → C=C(/C=C/CC)N(C)C: 1.59
CN(C)C1=CC(CCl)C1 → C=C(/C=C/CCl)N(C)C: 1.61

* * *

Loss of hydrogen fluoride, calculated barrier and reaction energy (gas phase, no zero-point energy; products apart; closed-shell steps only; from a machine-learned potential, ±0.6 kcal/mol)

(barrier, reaction energy; kcal/mol)
C=CNC(C)F | C=C/N=C/C.F | 46.5 | 14.2
NC(N)(Cl)C/N=C\F | F.[C-]#[N+]CC(N)(N)Cl | 55.1 | 18.6
CC(C)[C@@](C)(F)[C@@H](F)Cl | C=C(C(C)C)C(F)Cl.F | 61.4 | 15.7
FCCC1CCO1 | C=CC1CCO1.F | 63.4 | 14.0
CC1=C[C@@H](F)[C@H]2CN12 | CC1=C=CC2CN12.F | 64.2 | 72.2
CNC(CN)CF | C=C(CN)NC.F | 66.0 | 4.8
CCC(F)(Cl)OBO | C/C=C(/Cl)OBO.F | 67.1 | 21.4
C=C=C(S)C(C)(F)Br | C=C=C(S)C(=C)Br.F | 68.1 | 14.5
C=CC[C@@H](/N=C/C)[C@@](C)(F)Br | C=CCC(/N=C/C)=C(\C)Br.F | 69.3 | 14.8
C#CCC(=C)C(=C)F | C#CCC(=C)C#C.F | 77.4 | 29.0
>>>

Starting at the line with "67.1", write out the rest of the lines further up.

CCC(F)(Cl)OBO | C/C=C(/Cl)OBO.F | 67.1 | 21.4
C=C=C(S)C(C)(F)Br | C=C=C(S)C(=C)Br.F | 68.1 | 14.5
C=CC[C@@H](/N=C/C)[C@@](C)(F)Br | C=CCC(/N=C/C)=C(\C)Br.F | 69.3 | 14.8
C#CCC(=C)C(=C)F | C#CCC(=C)C#C.F | 77.4 | 29.0

List of all Rolemaster (2e) Herbs

(from pages 29-31 of CL&CL and
pages 215 - 218 of Shadow World Master Atlas


ID Name Class Climate Locale Search
Form Preparation
Cost Addiction
Level Effect Source
106Finrot Sense Enhancement & Hallucinogensmild temperateocean/saltwater shoresabsurd (-70)oysteroyster eat250gp200("fang") Strong Hallucinogen. Imbiber is in a trance (subtract 90 from perception,60 from maneuver and melee) and has sometimes prophetic visions. (2-3hours)ShadowWorld
110Jiri Sense Enhancement & Hallucinogensmild temperateocean/saltwater shoressheer folly (-50)lichenrub (on eyelids) 10gp 30Infravision (one hour)ShadowWorld
115Nira Sense Enhancement & Hallucinogenshot and humidocean/saltwater shoresmedium (+0)rootchew 60gp 250Haste (3 rnds)ShadowWorld
125Akunga Concussion Reliefcool temperateocean/saltwater shoreshard (-10)leafsalve 8gp 10Heals 2-20ShadowWorld
134Raman Concussion Reliefsemi-aridocean/saltwater shoreshard (-10)leafchew 10sp 10Heals 1-10ShadowWorld
139Bevolin Antidotesmild temperateocean/saltwater shoresextremely hard (-30)leafbrew/drink 45gp 50Antidote for GhidaShadowWorld
140Deon Antidoteshot and humidocean/saltwater shoresabsurd (-70)rooteat 110gp 30Antidote for LoryaakShadowWorld
147Tevy Antidotesmild temperateocean/saltwater shoresextremely hard (-30)leafboil/inhale 25gp 30Antidote for Vyurk. Cures HurothgaarShadowWorld
153Baalak Specific Repairshot and humidocean/saltwater shoresabsurd (-70)reedreed br/dr 160gp 120Repairs one shattered bone. Takes one minuteShadowWorld
155Chuma Specific Repairshot and humidocean/saltwater shoressheer folly (-50)rootcrush/rub 12gp 80Doubles rate of healing for sprains, torn ligaments, cartilage damageShadowWorld
176Macajou Specific Repairscoldocean/saltwater shoresabsurd (-70)leafboil/apply 250gp 600Regenerates one major organ. Takes five minutes. Imbiber is at max hits due to drain on bodyShadowWorld
184Reslyn Specific Repairscool temperateocean/saltwater shoresvery hard (-20)kelppoultice 90gp 200Cures blindness (if eyes not destroyed)ShadowWorld
186Salufa Specific Repairsmild temperateocean/saltwater shoresabsurd (-70)flowerplace in mouth 1000gp 400LifegivingShadowWorld
202Trice Specific Repairscool temperateocean/saltwater shoressheer folly (-50)kelppoultice 200gp 20Will heal up to two square feet of fourth degree burns. Victim must recouperate one dayShadowWorld
210Zan Specific Repairscoldocean/saltwater shoresextremely hard (-30)stemcrush/rub 250gp 180Spine repair. Takes one minuteShadowWorld
602EldaanaAntidotescoldocean/saltwater shoresmedium (+0)leafbrew99gp22antidote for reduction poisonsCL&CL 2e
609BaalakBone Repairhot and humidocean/saltwater shoressheer folly (-50)reedbrew160gp120repairs shattered bonesCL&CL 2e
613AlambasBurn & Exposure Reliefsemi-aridocean/saltwater shoresmedium (+0)grassapply66sp40heals 4 square feet of burnsCL&CL 2e
618VeldurakBurn & Exposure Reliefhot and humidocean/saltwater shoreshard (-10)kelpapply8sp20cures frostbite (heals 1-50 hits resulting from cold)CL&CL 2e
619AnserkeCirculatory Repairhot and humidocean/saltwater shoresvery hard (-20)rootapply75gp70stops bleeding by clotting and sealing the wound. takes 3 rounds to take effect. Patient cannot move (appreciably) without wound reopeningCL&CL 2e
620FekCirculatory Repairhot and humidocean/saltwater shoresvery hard (-20)nutbrew50gp50stops any bleeding. Takes 1-10 rounds to take effect. Patient cannot move (appreciably) without wound reopeningCL&CL 2e
623AkbutegeConcussion Reliefsemi-aridocean/saltwater shoreseasy (+20)leafingest3sp10heals 1-10CL&CL 2e
627DraafConcussion Reliefaridocean/saltwater shoreseasy (+20)leafingest7sp10heals 1-10 for two roundsCL&CL 2e
636YavethalionConcussion Reliefmild temperateocean/saltwater shoreshard (-10)fruitingest45gp40heals 5-50CL&CL 2e
642FelmatherGeneral Purposemild temperateocean/saltwater shoreshard (-10)leafingest105gp150mental summons of one "friend" (beasts or folk). Range 300' x users level. Coma relief.CL&CL 2e
646CarcatuLife Preservationhot and humidocean/saltwater shoresextremely hard (-30)grassapply89gp250Lifekeeping* (1 day).CL&CL 2e
647DegiikLife Preservationhot and humidocean/saltwater shoreshard (-10)leafingest100gp100Lifekeeping* (1 day).CL&CL 2e
648LaurelinLife Preservationmild temperateocean/saltwater shoresabsurd (-70)leafingest999gp210Lifegiving for Elves, if given within 28 days of death.CL&CL 2e
651OlvarLife Preservationfrigid (severe cold)ocean/saltwater shoresvery hard (-20)floweringest200gp200Lifekeeping* 2-20 days.CL&CL 2e
659EburMuscle, Cartelage & Tendon Repairmild temperateocean/saltwater shoresmedium (+0)floweringest22gp180Repairs sprains.CL&CL 2e
661TarfegMuscle, Cartelage & Tendon Repairhot and humidocean/saltwater shoresextremely hard (-30)floweringest23gp30Repairs sprains.CL&CL 2e
681GylvirPhysical Alterationmild temperateocean/saltwater shoresvery hard (-20)algaeingest45gp200Allows one to breathe under water (only) for 4 hours.CL&CL 2e
715TatharsulEnchanted Breadscool temperateocean/saltwater shoreslight (+10)bread [fruit]ingest75gp150Dose/4oz slice. Restores nervous system to normal (in 1-10 rnds). 10-slice loaf 690gp. Tastes of pumpkin and lemon; keeps 1-2 months.CL&CL 2e
716UlginorEnchanted Breadscoldocean/saltwater shoresroutine (+30)bread [leaves]ingest4sp00Dose/4oz slice. A slice provides a day's nutrition. 10-slice loaf 35sp. Tastes of cheese and spinach; keeps 1-2 months.CL&CL 2e
806HugarIntoxicantshot and humidocean/saltwater shoresmedium (+0)rootingest1sp330Causes sleep and quick unconsciousness. 1 hour's sleep equals 6.CL&CL 2e
809SwuthIntoxicantshot and humidocean/saltwater shoreshard (-10)leafingest4sp30Invisible smoke relaxes (-75) 1-10 rds.CL&CL 2e
922Wek-baasNerve Poisonshot and humidocean/saltwater shoresabsurd (-70)fishliquid70gp05Acts in 1-100 rnds. RR failure of 31+ results in total paralysis; failure by 16-30 results in degeneration of balance and hearing in 1-10 days; RR failure of 1-15 results in sleep.CL&CL 2e
932JitsuRespiratory Poisonsmild temperateocean/saltwater shoresmedium (+0)clamliquid34gp05Yellow venom gives 5-50 hits.CL&CL 2e